~~~
Easiest reactions found, calculated (gas phase, electronic energies; reactants and products apart)

C#CC/N=C(/CC)CCl
- C#C/C=N\C(=C)CC.Cl: barrier 230 ± 3 kJ/mol   reaction energy 57 ± 3 kJ/mol
- C#CCN/C(=C/C)CCl: barrier 268 ± 3 kJ/mol   reaction energy 4 ± 3 kJ/mol
- C=C/C=N\C(=C\Cl)CC: barrier 292 ± 3 kJ/mol   reaction energy -80 ± 3 kJ/mol
- C=C1CN=C(CC)C1Cl: barrier 318 ± 9 kJ/mol   reaction energy -158 ± 3 kJ/mol
- C=C=CCCl.CCC#N: barrier 355 ± 3 kJ/mol   reaction energy -20 ± 3 kJ/mol

C=CNCC#N.CC#CSCBr
- C=C=C(SCBr)C(C)NCC#N: barrier 155 ± 4 kJ/mol   reaction energy -94 ± 4 kJ/mol
~~~

Write out the material further up again, unchanged.

Easiest reactions found, calculated (gas phase, electronic energies; reactants and products apart)

C#CC/N=C(/CC)CCl
- C#C/C=N\C(=C)CC.Cl: barrier 230 ± 3 kJ/mol   reaction energy 57 ± 3 kJ/mol
- C#CCN/C(=C/C)CCl: barrier 268 ± 3 kJ/mol   reaction energy 4 ± 3 kJ/mol
- C=C/C=N\C(=C\Cl)CC: barrier 292 ± 3 kJ/mol   reaction energy -80 ± 3 kJ/mol
- C=C1CN=C(CC)C1Cl: barrier 318 ± 9 kJ/mol   reaction energy -158 ± 3 kJ/mol
- C=C=CCCl.CCC#N: barrier 355 ± 3 kJ/mol   reaction energy -20 ± 3 kJ/mol

C=CNCC#N.CC#CSCBr
- C=C=C(SCBr)C(C)NCC#N: barrier 155 ± 4 kJ/mol   reaction energy -94 ± 4 kJ/mol

Don’t miss this article about how women can avoid problems and diseases on their private parts and keep their vagina healthy!
Did you know that many unpleasant things (cysts, fungus, infections, infertility) that occur on the sexual organs happen because of our way of life? Many problems could be prevented if you only changed your life style a little bit. Let’s take it one step at a time.
For a healthy vagina, do away with thongs and trousers that are too tight!
Everyone knows that thongs are bad for your health. If you give up wearing thongs every day, you can also avoid cysts on your private parts. A thong irritates the skin and causes infections in the area of the Bartolini glands, which are situated left and right (on both sides) of the vagina. The Bartolini gland is the one responsible for keeping the vagina moist. A thong also transmits bacteria much more than regular underwear and these bacteria can cause a big and painful abscess (a localised collection of pus) on your sexual organs. If you can’t and don’t want to give up your thongs, at least wear the cotton variety and choose the ones that are large enough. Thongs that are too tight and eat into your skin do the most damage because they cause small abrasions, which are perfect for the procreation of bacteria. You should also avoid trousers that are too tight. We sweat more in them and the stuffy environment encourages the growth of fungi. Give your most sensitive areas a bit more space and comfort!
For a healthy vagina use lubricant more often than saliva
Researchers at the University of Michigan have proven that fungal infections are more frequent with women whose partners satisfy them orally in most cases. This definitely doesn’t mean that you should give up oral intercourse, but it would be a good idea to use a lubricant instead of saliva when purposefully moistening the vagina.
Quit smoking to keep a healthy vagina
Women who smoke are twice as likely to come down with bacterial vaginosis. Smoking destroys the natural protection of the vagina, which enables the bacteria there to procreate freely. Bacterial vaginosis can also cause infertility if not correctly treated. Alcohol can also have more harmful than positive effects on sexuality. It can make the vagina dry, which makes sexuality uncomfortable or even painful. Friction in a dry vagina can even cause small tears, which makes the vagina much less resilient against various infections.
Make sure your vagina is healthy, but do not go overboard!
Taking care of hygiene is of key importance, but more and more experts advise that it’s recommendable to wash the vagina with nothing but water because aggressive soaps disrupt the natural pH balance of the vagina. You won’t be doing yourself any great favors if you wash before and after intercourse, or even three times a day. This would wash away the natural protection of the vagina. You also have to be careful that you wipe your vagina after washing or going to the toilet in the direction from the vagina to the bottom and not the other way round because harmful bacteria could be transmitted otherwise.
For a healthy vagina pee after sexual intercourse
Does it sound unusual? Certainly not. Experts claim that urine washes away the bacteria which might have gotten into the vagina during intercourse. The chance of various infections is thus greatly reduced.
For a healthy vagina be careful even during anal intercourse
If you and your partner love anal intercourse, always be careful that the penis, vibrator or the finger doesn’t wander into the vagina after anal intercourse before you had a chance to take care of your hygiene. Bacteria from the anus could thus be transmitted. Cleaning your sexual accessories will save you from many other vaginal problems in any case.